which soundcard are you using with Cantabile? Universal Audio, Focusrite Scarlet,…_
And which works very well for you on gigs and so on?
Hi Hubertus,
If your budget allows, the RME Babyface
RME Babyface Pro FS – Thomann United States
If your budget is tight like mine. I like the Behringer UMC202HD. I’ve gigged with it quite a bit and can run with buffers as low as 64 with Superior Drummer as the sole VST to 256 with more CPU intensive VST instruments.
'''
Computed reactions, easiest found (gas phase, electronic energies; products apart; ±3 kJ/mol)

reaction, barrier, reaction energy (kJ/mol)
CC(F)C(=O)SC(=S)Cl>>CC(F)C(=O)Cl.S=C=S  120  -60
CC(F)C(=O)SC(=S)Cl>>CC(F)=C=O.S=C(S)Cl  184  163
CC(F)C(=O)SC(=S)Cl>>C=CC(=O)SC(=S)Cl.F  272  55
CC(F)C(=O)SC(=S)Cl>>C/C(F)=C(\O)SC(=S)Cl  310  32
C=C(C#CCl)OC>>C=C=C=CCl.C=O  227  68
'''
Back to the article.
Search Results - Page 1 - “umc202hd” – Thomann United States
I use the RME Fireface UC. Very reliable, best drivers, no issues, very flexible routing with TotalMix FX. Multiple outputs and inputs allow me to send more than a stereo pair to FOH (e.g. separate Bass channel) and use it as IEM receiver so I can listen to stereo keys even if I can only get mono signal from mixer. I could not do all of this with Babyface…
I would advise against those cheap Behringer ones especially for live gigging - with same buffer settings the performance is quite a bit lower (easier to get crackling), and 1/4" jacks so flimsy the outer jack is easily detached from the PCB inside. I needed to open up the interface and fix it a couple of times before abandoning it…
Thank you very much for your hints and tips!
The RME is certainly a great sound card with low latency, but unfortunately too expensive for me. I have the Behringer UMC204HD and think it’s quite okay, but I want to have a better sound of the VSTis.
My Flow8 from Behringer proves to me that this is very possible. Unfortunately, this one works firmly at 48 KHz, which sometimes leads to the collapse of the audio output. I used the Flow8 with ASIO4ALL for test purposes, where the output can be set to 44.1 KHz. I haven’t had any audio breakdown since then, but the latency is no longer as low as via the in-house drivers.
All in all, I’m looking for a USB sound card that offers both: low latency and good sound, without having to worry about dropouts and crawling.
What do you think/know about Motu M2, Universal Audio Volt 276, SSL 2+Mk2, Focusrite Scarlett 4th Generation. Has anyone had any experience with one of these sound cards?
Behringer XR-18. My main reasons:
- 18 balanced analogue inputs/ 8 balanced analogue outputs
- MIDI remote control from within Cantabile (e.g. open & close mic’s)
- Allows recording the entire show as multi-track within Cantabile
- Control software on Ethernet connection to same laptop as Cantabile
- Connects to PM-16 personal monitor mixers for each player
- IEC mains connection
- Sits out of the way and just gets on with its job
If you don’t need too many outputs, the Steinberg UR44C works great! In the other case, I use the Focusrite 18i20 with gives lot of outputs to keep instruments/tracks separate.
RME all the way!
I just bought a Fireface UC on ebay for 390€. It uses the same drivers as the latest UCX III, so it is future proof.
Focusrite Scarlet 2i4, which has been rock solid. Will be looking to upgrade this year computer, audio and MIDI, so likewise keen to see the info already above to think about different options
Rme babyface.
The piece is interrupted here by a table of results:
~~~
C#CCC=C=O with 6 partners: lowest calculated barriers found (electronic energies, gas phase; relative to separate molecules; ±0.6 kcal/mol)

| partner | products | barrier (kcal/mol) | reaction energy (kcal/mol) |
|---|---|---|---|
| 1-methoxybutadiene | C#CC[C@H]1C(=O)CC=C[C@@H]1OC | 21.6 | -44.9 |
| ammonia | C#CC/C=C(/N)O | 23.2 | -17.0 |
| boron trifluoride | [O+]#CC1C/C1=C/[B-](F)(F)F | 25.5 | +22.4 |
| hydrogen fluoride | C#CCCC(=O)F | 29.0 | -33.7 |
| pyridine | C#CC/C=C1\O[C@H]2C=C[C@@H]1C=N2 | 33.1 | +9.3 |
| imidazole | C#CC[C@H]1C(=O)[C@@H]2C=N[C@H]1N2 | 34.6 | -10.0 |
~~~
Very good and stable drivers
Lexicon Alpha… $20 and no issues. I keep waiting for a chance to upgrade, but the Alpha remains stable.
MOTU Ultralite Hybrid Mk3. I’ve had it for almost 15 years. It’s been trouble-free until a couple of months ago. Now some of its inputs are glitching out on me.
So, yesterday I violated the savings account and ordered a RME Fireface UFX III.
Thank you all for your for your tips and experience reports!
I was able to take over an almost unused Native Instruments DJ8. Great sound and low latency make my heart beat faster!
I just bought an IK Multimedia Axe I/O One (single input model) for $100 on Amazon (Gearnuts which is actually Sweetwater - was $129 on Sweetwater at the same time - need to talk to my rep about that). I put it through its paces last night and except for feeling more lightweight and plastic and only having a single input it functioned exactly the same as my Axe I/O Solo. It also came bundled with a version of Tonex functional enough to download the user models I’m using for bass with no download limit. I bought it for a friend bass player just getting into Cantabile and VST plugin amp and pedal emulation.
Presonus Quantum 26x32 with a pair of Presonus Digimax FS ADAT expansions. Super low latency that allows me to layer VST and hardware instruments.
motu m4. no complaints.
Behringer Flow8 with Steinberg drivers 48Khz.
Zero issues.
I think deliberately managing the amount of resources you use, to keep it as low as possible is always wise. Regardless of the hardware.
NO highload vst’s that can be a potential problem.
Save those for recording.
Just my take on it.